AMIthlon_setup2.lha |
docs/help |
6963 |
4.6M |
2006-04-19 |
How to setup AMIthlon with Windows XP. - (readme) |
ami_beg.txt |
docs/help |
6160 |
108K |
1997-12-24 |
Cool beginner\'s guide to Amiga - (readme) |
anetfaq.lzh |
2.1 |
docs/help |
6325 |
84K |
1997-12-24 |
Amiga Networking FAQ - (readme) |
AORM.lha |
2.057 |
docs/help |
3005 |
18K |
1993-07-17 |
Demo of AORM v2 (AmigaFAQ) - (readme) |
aosguide.lha |
0.83 |
docs/help |
2148 |
119K |
1997-11-14 |
Amiga-DOS-Guide ( German ) - (readme) |
arexxbegin.lha |
2.11 |
docs/help |
3859 |
451K |
2000-06-29 |
ARexx For Beginners (& Others) .guide - (readme) |
arexxguide.lha |
docs/help |
1419 |
110K |
1994-03-28 |
South West Amiga Group arexx doc - (readme) |
ArexxReference.lha |
1.32 |
docs/help |
4229 |
65K |
2009-12-13 |
ARexx command/function reference (Guide) - (readme) |
ARFS.lha |
docs/help |
665 |
114K |
1997-06-08 |
ARFS - An introduction to ARexx - (readme) |
aros_hd_installation.pdf |
1.0 |
docs/help |
1627 |
876K |
2006-08-24 |
Aros HD Installation Manual [German] - (readme) |
aros_hd_install_eng.pdf |
docs/help |
1992 |
1.0M |
2006-08-30 |
Aros HD Installation Manual [English] - (readme) |
ascii_table.lha |
docs/help |
1756 |
5K |
1998-03-10 |
ASCII-Table for amiga. - (readme) |
Asm-Course2.lha |
docs/help |
3051 |
156K |
1995-05-06 |
How to code intros in ASM (completed) - (readme) |
AST_Catweasel.lha |
1.3 |
docs/help |
447 |
348K |
2024-03-18 |
Spanish info about Catweasel driver - (readme) |
ATB_FAQ.txt |
docs/help |
1880 |
8K |
1997-12-24 |
AmiToolBar FAQ 1.0 for all users - (readme) |
AudioFAQ.lha |
1.0 |
docs/help |
1621 |
32K |
1997-12-24 |
FAQ-Guide to Audio Effects and Wave Types - (readme) |
Backup-Script.lha |
V0.5 |
docs/help |
1624 |
16K |
1998-03-02 |
Backup-Script only German - (readme) |
Batchdateien.lha |
0.1 (17.05.1998) |
docs/help |
474 |
5K |
1998-05-29 |
How writing Batchfiles (german) - (readme) |
BlitzFaq.lha |
docs/help |
503 |
48K |
1996-10-03 |
AmigaNet Blitz FAQ in HTML - (readme) |
BlitzOp_v10.lha |
docs/help |
594 |
9K |
1997-03-22 |
47 Tips To Reduce Blitz2 Executable Size - (readme) |
blizrun.lha |
1.01 |
docs/help |
2023 |
1K |
1998-10-20 |
Make Blizkick + hdgames interact better! - (readme) | |
0.60.00 |
docs/help |
392 |
497K |
2024-03-25 |
bwBASIC111 Manual AND Orig. interpreter - (readme) |
c.s.a.i-FAQ.lha |
docs/help |
1526 |
30K |
1999-08-16 |
Comp.sys.amiga.introduction FAQ (3-1-99) ASCII - (readme) |
c.s.a.i-FAQ_g.lha |
(3-1-99) |
docs/help |
1522 |
32K |
1999-08-16 |
Comp.sys.amiga.introduction FAQ - (readme) |
CD32_Manual.pdf |
1.0 |
docs/help |
4737 |
629K |
2011-01-07 |
Amiga CD32 User Guide - (readme) |
CDJanusTools.lha |
docs/help |
1265 |
2K |
1995-10-20 |
Access JanusTools HD with CrossDos - (readme) |
CDROM35.lha |
docs/help |
1718 |
54K |
1997-12-24 |
CDROM FAQ 3.5 for Amiga deu/eng - (readme) |
cia8520.lha |
docs/help |
1616 |
3K |
1993-06-28 |
AMIGAGuide-file about the 8520 (german) - (readme) |
CoderAid.lha |
2.01 |
docs/help |
3142 |
103K |
2018-02-05 |
Aid for programming demos for assembler - (readme) |
Companion.lha |
6.01 |
docs/help |
1304 |
67K |
2012-03-22 |
AmigaGuide frontend for ADCD2.1/NDK3.9 - (readme) |
conflictapro_b.txt |
0.6 |
docs/help |
1175 |
7K |
2010-04-26 |
List of bugs in various proggies - (readme) |
CrionsPowerCom.lha |
1.3 |
docs/help |
462 |
134K |
1996-03-03 |
Crions PowerAmiga/PPC Info Compilation1.3 - (readme) |
csag.faq.lha |
2.12 |
docs/help |
1366 |
81K |
1997-12-24 |
| FAQ v2.12 - (readme) |
csai_FAQ_de.lha |
docs/help |
1081 |
32K |
1997-12-09 |
German translation of the c.s.a.i FAQ - (readme) |
C_Buch.lha |
- |
docs/help |
587 |
4K |
1997-03-17 |
C and C++ Books for Amiga - (readme) |
DealerGuideD.lha |
docs/help |
1108 |
7K |
1998-10-28 |
Amiga Guide about German Dealers! - (readme) |
dictionary.lzh |
docs/help |
1128 |
154K |
1993-09-28 |
Amiga Dictionary in LaTeX format - (readme) |
Doc-Amigaguide.lha |
docs/help |
479 |
13K |
1996-10-25 |
French documentation about Amigaguide v1.4 - (readme) |
Doom_FAQ03.txt |
docs/help |
1371 |
9K |
1998-01-05 |
Doom on Amiga 0.3. Read before Asking. - (readme) |
DPaintHe.lha |
docs/help |
1306 |
36K |
'''
Easiest reactions found, calculated (gas phase, no zero-point energy; products apart; closed-shell steps only; from a machine-learned potential)

reactant: CC(=O)OC(C)S
product: CC(=O)O.CC=S
barrier: 26.8 ± 0.5 kcal/mol
reaction energy: +15.2 ± 0.5 kcal/mol

reactant: CC(=O)OC(C)S
product: C=CS.CC(=O)O
barrier: 50.0 ± 0.5 kcal/mol
reaction energy: +17.9 ± 0.5 kcal/mol

reactant: CC(=O)OC(C)S
product: C=C(O)OC(C)S
barrier: 75.8 ± 0.5 kcal/mol
reaction energy: +28.5 ± 0.5 kcal/mol

* * *

reactant: CCC1(C)OCC1(Br)Br
product: C=O.CCC(C)=C(Br)Br
barrier: 61.6 ± 0.6 kcal/mol
reaction energy: +14.0 ± 0.6 kcal/mol

reactant: CCC1(C)OCC1(Br)Br
product: C=C(CC)C(Br)(Br)CO
barrier: 61.8 ± 0.6 kcal/mol
reaction energy: -5.9 ± 0.6 kcal/mol

reactant: CCC1(C)OCC1(Br)Br
product: C/C=C(\C)C(Br)(Br)CO
barrier: 62.6 ± 0.6 kcal/mol
reaction energy: -8.5 ± 0.7 kcal/mol

reactant: CCC1(C)OCC1(Br)Br
product: C/C=C(/C)C(Br)(Br)CO
barrier: 65.7 ± 0.6 kcal/mol
reaction energy: -4.6 ± 0.7 kcal/mol

reactant: CCC1(C)OCC1(Br)Br
product: C=C(Br)Br.CCC(C)=O
barrier: 67.0 ± 0.6 kcal/mol
reaction energy: +4.3 ± 0.6 kcal/mol

reactant: CCC1(C)OCC1(Br)Br
product: CC[C@@]1(C)O[C@@H](Br)[C@H]1Br
barrier: 74.0 ± 0.7 kcal/mol
reaction energy: -6.2 ± 0.6 kcal/mol

* * *

reactant: C=C(Cl)C(=C)CO
product: OCC1=C(Cl)CC1
barrier: 42.9 ± 0.5 kcal/mol
reaction energy: +6.6 ± 0.5 kcal/mol

reactant: C=C(Cl)C(=C)CO
product: C=C=C(C)Cl.C=O
barrier: 56.9 ± 0.5 kcal/mol
reaction energy: +33.4 ± 0.5 kcal/mol

reactant: C=C(Cl)C(=C)CO
product: C/C(Cl)=C1/CC1O
barrier: 68.3 ± 2.1 kcal/mol
reaction energy: +17.2 ± 0.5 kcal/mol

reactant: C=C(Cl)C(=C)CO
product: C=C(Cl)C1(C)CO1
barrier: 70.8 ± 0.5 kcal/mol
reaction energy: +9.1 ± 0.5 kcal/mol

reactant: C=C(Cl)C(=C)CO
product: C#CC(=C)CO.Cl
barrier: 73.9 ± 0.5 kcal/mol
reaction energy: +31.1 ± 0.5 kcal/mol

reactant: C=C(Cl)C(=C)CO
product: C=C1COCC1Cl
barrier: 74.0 ± 0.5 kcal/mol
reaction energy: -5.0 ± 0.5 kcal/mol

reactant: C=C(Cl)C(=C)CO
product: C=CC(=C)Cl.C=O
barrier: 91.5 ± 0.5 kcal/mol
reaction energy: +19.2 ± 0.5 kcal/mol

* * *

reactant: C=C(OC=C=O)C(C)(C)OC
product: C#COCC(=O)C(C)(C)OC
barrier: 49.1 ± 0.4 kcal/mol
reaction energy: +13.1 ± 0.4 kcal/mol

reactant: C=C(OC=C=O)C(C)(C)OC
product: C=O.CC(C)=C(C)OC=C=O
barrier: 50.5 ± 0.4 kcal/mol
reaction energy: +11.7 ± 0.4 kcal/mol

reactant: C=C(OC=C=O)C(C)(C)OC
product: C=C1OCC(=O)CC1(C)OC
barrier: 62.4 ± 0.5 kcal/mol
reaction energy: -31.1 ± 0.4 kcal/mol

reactant: C=C(OC=C=O)C(C)(C)OC
product: C#CC(C)(C)OC.O=CC=O
barrier: 65.8 ± 0.5 kcal/mol
reaction energy: +18.0 ± 0.4 kcal/mol

reactant: C=C(OC=C=O)C(C)(C)OC
product: C=C1O[C@@H]([C]O)C[C@@]1(C)OC
barrier: 74.0 ± 0.5 kcal/mol
reaction energy: +19.4 ± 0.5 kcal/mol


Calculated reactions (gas phase, no zero-point energy; relative to separate molecules; products apart, ions in contact)

reactant: CC(=[C:1]=N)[N:2]1CC[O:3]1
product: CC1=[N:2]CC[O:3][C:1]1=N
bonds: broken N2-O3; formed C1-O3
barrier: 17.9 ± 2.1 kcal/mol
reaction energy: -82.4 ± 0.6 kcal/mol

reactant: CC(=[C:1]=N)[N:2]1C[CH2:3][O:4]1
product: C/C([CH:1]=N)=[N:2]/C[CH:3]=[O:4]
bonds: broken N2-O4, C3-H5; formed C1-H5
barrier: 19.2 ± 2.1 kcal/mol
reaction energy: -63.8 ± 0.6 kcal/mol

reactant: CC(=C=N)[N:1]1[CH2:2][CH2:3][O:4]1
product: CC(=C=N)[N:1]=[CH2:2].[CH2:3]=[O:4]
bonds: broken N1-O4, C2-C3
barrier: 20.6 ± 2.1 kcal/mol
reaction energy: -23.8 ± 0.6 kcal/mol

reactant: CC(=C=[NH:1])[N:2]1CC[O:3]1
product: C/C(C#[N:1])=[N:2]/CC[OH:3]
'''
1993-05-04 |
AmigaGuide help file on Deluxe Paint IV. - (readme) |
Dualbooting_DE.pdf |
1.0 |
docs/help |
965 |
98K |
2011-05-04 |
Dualbooting OS 4.0 + OS 3.5/3.9 (German) - (readme) |
Dualbooting_EN.pdf |
1.0 |
docs/help |
1320 |
95K |
2011-05-04 |
Dualbooting OS 4.0 + OS 3.5/3.9 - (readme) |
elementarz2_0.lha |
2.0 |
docs/help |
459 |
289K |
1999-11-30 |
Guide about Amiga for new user`s (Polish only) - (readme) |
ESC-Seq.lha |
V0.5 |
docs/help |
447 |
9K |
1998-02-28 |
| only German - (readme) |
ExpandingTheAm.lha |
docs/help |
535 |
8K |
2000-05-10 |
Guide on Expanding your Amiga Hardware - (readme) |
FAQs-deutsch.lha |
27 Sep 2000 |
docs/help |
573 |
59K |
2000-10-24 |
Haage & Partner FAQs, German version - (readme) |
FAQs-english.lha |
27 Sep 2000 |
docs/help |
561 |
55K |
2000-10-24 |
Haage & Partner FAQs, English version - (readme) |
ficheros.lha |
docs/help |
476 |
62K |
1996-10-10 |
AmigaGuide docs about system files in Spanish - (readme) |
ficherosdelsis.lha |
docs/help |
775 |
59K |
1996-05-07 |
info about all tha Amiga System Files - (readme) |
GameDev-Guide.lha |
1.1 |
docs/help |
492 |
81K |
1999-01-27 |
Guide about game development for PowerPC - (readme) |